The voting period for ZIP-5 is live. Delegates can vote on Tally.
On behalf of Dedaub, the upgrade proposal seems fine
after reviewed the proposal, we have no concern about this upgrade
thank you for the reply!
As a small note, we updated the forum to include the fact that the late quorum vote extension will be reduced to 3 days and not 2 days.
The tally calldata already adheres to that.
I will vote for this proposal because it makes the governance process faster and more efficient by reducing voting delays.
After review of ZIP-5, the Treasure Delegate Council will be voting FOR this proposal.
Balancing efficiency and speed with security seems top of mind for Matter Labs, and we agree with this approach.
The following reflects the views of L2BEAT’s governance team, composed of @kaereste and @Sinkas. It’s based on their combined research, fact-checking, and ideation.
We’re voting FOR the proposal.
Given the technical nature of the proposal, we requested that our research team at L2BEAT review the proposed upgrades and the associated executable so we could make an informed decision.
After our research team reviewed the contents of the proposal, they notified us that they found nothing concerning that should compel us to vote against it. According to their research, the proposed delay changes only affect voting times on L2, and the new ProtocolUpgradeHandler
can only be upgraded by itself, which fits into zkSync’s governance model.
As a follow up: since most of our L1 contracts are Ownable2Step
, the actions that are done in ZIP5 will only do the first step of transferring the ownership. The new ProtocolUpgradeHandler
is expected to accept the ownership via an emergency upgrade. This is used as an opportunity to test the governance process of the emergency upgrades. The Security Council is aware of this requirement and has agreed to initiate the emergency upgrade when required.
ZKsync Security Council — Proposal Verification
The ZKsync Security Council has completed an initial review of ZIP-5 and shared the outcomes of the review in this forum post.
The ZKsync Security Council is comfortable that the proposal call data has been verified and any issues discovered have been acknowledged and addressed where appropriate.
The proposal on Tally mentions that “GovOps and Token Governors have been redeployed to update the veto guardian address to point to the new Guardians contracts.” However, the addresses of these new governors are not provided.
[a data listing, not part of this text]
=====
Isomers, calculated energies in kcal/mol (electronic energies, gas phase; best shapes found; machine-learned potential, ±0.6 kcal/mol)

C=C1CCC1(C=O)CN  0.0
NC[C@@]1(C=O)C[C@H]2C[C@H]21  8.5
C=C1CC[C@@]12CN[C@H]2O  11.7
C#CCC/C(=C/O)CN  13.6
O=C[C@@]12CC[C@H]1CNC2  14.0
NCC12CC=C1COC2  19.3

---

CC1=CNC(=O)C1  0.0
CC1=COC(=N)C1  17.4
C/C(=C/O)CC#N  20.1
C/C(C=O)=C/C=N  28.7
CC(C=O)C=C=N  40.7
CC1=CO[C@@H]2N[C@H]12  44.8


[1,2] shift of a group: 12 computed examples (gas phase, no zero-point energy; closed-shell steps only; machine-learned potential)

(barrier, reaction energy; kcal/mol)
- O=C1C2=NCC1O2 → O=C1C2CN1[C]O2: 0.9 ± 0.5, -13.2 ± 0.5
- CN1C(=S)C2=C1CN2 → CN1[C]C2(CN2)C1=S: 21.9 ± 0.6, -13.4 ± 0.6
- O=C1COCNO1 → O=C1COC[NH+]1[O-]: 33.6 ± 0.5, +30.6 ± 0.5
- C=CCOC(C=C)[N+](=O)[O-] → C=CCOC(C=C)ON=O: 44.7 ± 0.7, -1.4 ± 0.7
- C=CC(OC/C=C\Br)[N+](=O)[O-] → C=CC(OC/C=C\Br)ON=O: 46.1 ± 0.8, -1.2 ± 0.8
- C[C@H]1CCNO[C@]1(C)[Si@@H](C)N → CC1CC[NH+]([O-])C1(C)[SiH](C)N: 51.3 ± 2.2, +15.5 ± 0.8
- C=CC(OC/C=C\[N+](=O)[O-])S(C)(=O)=O → C=CC(OC/C=C\ON=O)S(C)(=O)=O: 56.8 ± 1.0, -1.0 ± 1.0
- C=CCOC/C=C/[N+](=O)[O-] → C=CCOC/C=C/ON=O: 61.8 ± 0.7, +1.7 ± 0.7
- C=CC(C)OC/C=C/[N+](=O)[O-] → C=CC(C)OC/C=C/ON=O: 62.4 ± 0.8, +2.1 ± 0.8
- C=CC(OC/C=C/[N+](=O)[O-])[Si](C)(C)C → C=CC(OC/C=C/ON=O)[Si](C)(C)C: 62.4 ± 1.0, +1.9 ± 1.0
- C=CC(OC/C=C/[N+](=O)[O-])c1ccc(C(F)(F)F)cc1 → C=CC(OC/C=C/ON=O)c1ccc(C(F)(F)F)cc1: 63.1 ± 1.4, +1.6 ± 1.4
- C=CC(CF)OC/C=C/S(C)=O → C=CC(CF)OC/C=C/OSC: 65.7 ± 0.9, +5.8 ± 0.8


Easiest reactions found, calculated (gas phase, electronic energies; products apart; from a machine-learned potential, ±0.7 kcal/mol)

Start: C=CC(C#N)OC/C=C/[SiH3]
- C/C=C\C#N.O=C/C=C/[SiH3]: energy change -5.5 kcal/mol; barrier 43.2 kcal/mol
- N#CC1(OC/C=C/[SiH3])CC1: energy change +3.8 kcal/mol; barrier 66.1 kcal/mol
- C=C=CC#N.OC/C=C/[SiH3]: energy change +24.0 kcal/mol; barrier 82.6 kcal/mol
- C=C=C[SiH3].C=CC(O)C#N: energy change +23.1 kcal/mol; barrier 83.9 kcal/mol
- C#C.N=C=COC/C=C/[SiH3]: energy change +68.5 kcal/mol; barrier 86.3 kcal/mol  (loss of acetylene)

Start: C#CC/C=C/COC(C=C)C(=O)O
- C#CCCC=C.C=CC(=O)C(=O)O: energy change +1.2 kcal/mol; barrier 39.6 kcal/mol
=====
Furthermore, even if these governors have been deployed, they do not have permission to create, execute or cancel proposals on the existing timelocks. Is this intentional? And does that mean the old veto guardian can still veto proposals on these timelocks?
I’m not entirely familiar with the upgrade process, so please correct me if I’m wrong. However, it seems there may be better ways to prevent previous upgrades from being replayed on the new ProtocolUpgradeHandler
than simply updating the timelock. One idea would be to ensure that _l2TxNumberInBatch
in startUpgrade
is always greater than any previously executed upgrades.
Changing the timelock can introduce issues: it may break existing tools that depend on the current contract, and because the timelock is the governor’s account, there could be non-obvious dependencies. In this case, it is acceptable, but generally speaking, modifying the timelock should be a last resort.
Hey @keating,
However, the addresses of these new governors are not provided.
Makes sense, I will append those to the post.
The new ZkGovOpsGovernor is 0xEEEa739a8b6fB1b8f703E23C9Be03CeeA643b160.
Its timelock is 0xC9E442574958f96C026DeF9a50C3236cab17428a.
The new ZkTokenGovernor is 0xb83FF6501214ddF40C91C9565d095400f3F45746
and its timelock is 0xe5d21A9179CA2E1F0F327d598D464CcF60d89c3d
Furthermore, even if these governors have been deployed, they do not have permission to create, execute or cancel proposals on the existing timelocks. Is this intentional? And does that mean the old veto guardian can still veto proposals on these timelocks?
All permissions of the old timelocks are migrated to the new ones. So yes, the old governors can interact with old timelocks, but those won’t have any power after ZIP5 as it will be transferred to the new timelocks corresponding to the new governors.
However, it seems there may be better ways to prevent previous upgrades from being replayed on the new
than simply updating the timelock. One idea would be to ensure that_l2TxNumberInBatch
is always greater than any previously executed upgrades.
This option was considered. The reasons why we decided not go with it:
- The process would be less straightforward from the upgrade perspective (i.e. when the upgrade is executed (i.e.
) it does not know tx number in batch or the batch number when it was submitted on L2, there are ways to make it know but they would be more convoluted and indirect). We wanted to keep the upgrade simple. - Having a new timelock also prevents reusing the same upgrades inside the old protocol upgrade handler. We have not yet transferred the ownership for some of the L2 bridges as explained in the description and so having these two governors as two separate entities is easier to reason about.
Changing the timelock can introduce issues: it may break existing tools that depend on the current contract, and because the timelock is the governor’s account, there could be non-obvious dependencies. In this case, it is acceptable, but generally speaking, modifying the timelock should be a last resort.
Makes sense. Hopefully, we will never need it again after this upgrade.
The new ZkGovOpsGovernor is 0xEEEa739a8b6fB1b8f703E23C9Be03CeeA643b160.
Its timelock is 0xC9E442574958f96C026DeF9a50C3236cab17428a.
The new ZkTokenGovernor is 0xb83FF6501214ddF40C91C9565d095400f3F45746
and its timelock is 0xe5d21A9179CA2E1F0F327d598D464CcF60d89c3d
All permissions of the old timelocks are migrated to the new ones. So yes, the old governors can interact with old timelocks, but those won’t have any power after ZIP5 as it will be transferred to the new timelocks corresponding to the new governors.
Oh, so we’re not just deploying new governors; we’re also deploying new timelocks that differ from the existing ones. I don’t believe that was mentioned in the proposal. If the new governor implementations aren’t already in the zk-governance repository, it would be helpful to open a pull request for them—or, if they’re already there, to link them in the proposal.
Deploying new timelocks could introduce some unexpected scenarios. One example that might be addressed by this proposal is the role of the current Token Governor timelock as a minter and burner admin on the ZK token. Will this proposal remove those roles from the current timelock and assign them to the new timelock instead?
Another consideration is that, under the GovOpsGovernor, we accepted the SEAL Safe Harbor agreement using the old timelock. Does this mean we need to re-accept the agreement under the new governor and timelock?
There may be additional scenarios like these, which is why it might have been better to simply grant and then renounce permissions to the new governor using the existing timelock.
If the new governor implementations aren’t already in the zk-governance repository, it would be helpful to open a pull request for them—or, if they’re already there, to link them in the proposal.
Yes, they were merged here.
Will this proposal remove those roles from the current timelock and assign them to the new timelock instead?
Yes, it will.
Does this mean we need to re-accept the agreement under the new governor and timelock?
No, we do not need to reaccept it.
There may be additional scenarios like these, which is why it might have been better to simply grant and then renounce permissions to the new governor using the existing timelock.
Unfortunately, the way our timelocks were deployed, the TIMELOCK_ADMIN_ROLE
was revoked and our governors do not have any control over it, so the new EXECUTOR_ROLE
can not be granted. So the only way to change a governor was to change the timelock as well.
Thank you for the replies and clarifications! Two things I want to clarify:
The page is interrupted here by a table of results:
Loss of acetylene, calculated reaction energy and barrier (gas phase, no zero-point energy; products apart; closed-shell steps only; ±0.6 kcal/mol)

(reaction energy, barrier; kcal/mol)
C#CC1(N)CO1>>C#C.N=C1CO1  +25.2  78.9
C=CC(BC)C(=C)C>>C#C.CBC=C(C)C  +34.5  61.9
C=CCC1=C(C)OCN1>>C#C.C=C1NCOC1C  +39.8  72.9
C=COC(=O)N(C)O>>C#C.CN(O)C(=O)O  +27.7  57.8
C=CC(C#N)OC/C=C/[SiH3]>>C#C.N=C=COC/C=C/[SiH3]  +68.5  86.3
C=CC/C=C/COCC=C>>C#C.C=CCCOCC=C  +38.3  73.5
Yes, they were merged here.
I may be missing something, but this pr seems to only have the protocol handler changes, and redeployment scripts, not the new governor and timelock redeployment scripts or implementation changes. I did find this WIP pr which has the new timelock deployment for the protocol governor, but didn’t find a script for GovOps or the Token Governor
Unfortunately, the way our timelocks were deployed, the
was revoked and our governors do not have any control over it, so the newEXECUTOR_ROLE
can not be granted. So the only way to change a governor was to change the timelock as well.
I don’t think this is true. Both the GovOps timelock and the Token governor timelock have the TIMELOCK_ADMIN_ROLE
. Since the timelocks have the role, a governance proposal for each governor could grant the EXECUTOR_ROLE
to a new governor via a governance proposal on the old governors.
I am sorry for the delayed reply.
didn’t find a script for GovOps or the Token Governor
True, the Governance contracts have not changed their code, so we reused the existing scripts (while only temporarily changing the hardcoded constants).
I don’t think this is true.
Agree. Now I see that not changing timelock for GovOps / TokenGovernor would’ve been a cleaner approach. In any case, the GovOps timelock did not have any permissions, while all the TokenGovernor’s ones were moved to the new timelock. So the ZIP5 is safe. I do agree with your points and we will try to avoid doing it in the future.
Thank you for clarifying!
After ZIP5 is executed on L1, an emergency upgrade will have to be performed by the new ProtocolUpgradeHandler to do acceptOwnership()
of the new contracts.
Next comes a data listing. The article continues afterwards.
+++
Calculated reactions, lowest barriers found (electronic energies, gas phase; products apart; closed-shell steps only; machine-learned potential)

O=C1C=CSC1
  S=C/C=C1\CO1   Ea = 250 ± 2 kJ/mol   ΔE +218 ± 2 kJ/mol  ([1,5] shift of a group)
  Oc1ccsc1   Ea = 275 ± 2 kJ/mol   ΔE -1 ± 2 kJ/mol  ([1,3] hydrogen shift)
  OC1=C=CSC1   Ea = 318 ± 2 kJ/mol   ΔE +233 ± 2 kJ/mol  ([1,3] hydrogen shift)
  O=C1C[C@H]2S[C@@H]12   Ea = 400 ± 9 kJ/mol   ΔE +116 ± 2 kJ/mol

C=CC(OC/C=C\C(F)F)C(N)=O
  C=CC(OC/C=C\C(F)F)C(=N)O   Ea = 203 ± 4 kJ/mol   ΔE +53 ± 4 kJ/mol  ([1,3] hydrogen shift)
  C/C=C/OC/C=C\C(F)F.N=C=O   Ea = 239 ± 4 kJ/mol   ΔE +55 ± 4 kJ/mol  (loss of isocyanic acid)
  C=C[C@H]1OCC[C@H](C(F)F)NC1=O   Ea = 322 ± 4 kJ/mol   ΔE -51 ± 4 kJ/mol
  C=CC(O)C(N)=O.C=CC=C(F)F   Ea = 326 ± 4 kJ/mol   ΔE +48 ± 4 kJ/mol
  C=CCOC/C=C\C(F)F.N=C=O   Ea = 386 ± 4 kJ/mol   ΔE +77 ± 4 kJ/mol  (loss of isocyanic acid)

C/C(N=O)=N/CCS
  CC1=NCCS[NH+]1[O-]   Ea = 79 ± 9 kJ/mol   ΔE +35 ± 9 kJ/mol
  CC(=N/O)/N=C/CS   Ea = 100 ± 9 kJ/mol   ΔE -81 ± 9 kJ/mol  ([1,5] hydrogen shift)
  C/C(N=O)=[NH+]/CC[S-]   Ea = 114 ± 9 kJ/mol   ΔE +94 ± 9 kJ/mol  ([1,4] hydrogen shift)
  C=NC(C)N=O.C=S   Ea = 197 ± 9 kJ/mol   ΔE +135 ± 9 kJ/mol
  C=C(N=O)NCCS   Ea = 292 ± 9 kJ/mol   ΔE -5 ± 9 kJ/mol  ([1,3] hydrogen shift)
+++
Back to the article.
The upgrade will contain 5 calls to the following contracts:
- 0x303a465B659cBB0ab36eE643eA362c509EEb5213 (Bridgehub)
- 0xc2eE6b6af7d616f6e27ce7F4A451Aedc2b0F5f5C (State Transition Manager)
- 0xD7f9f54194C633F36CCD5F3da84ad4a1c38cB2cB (L1SharedBridge)
- 0x5D8ba173Dc6C3c90C8f7C04C9288BeF5FDbAd06E (ValidatorTimelock)
- 0xf553E6D903AA43420ED7e3bc2313bE9286A8F987 (A bridge that allows ZK chains to bridge tokens that may migrate to minting of canonical USDC in the future)
Each call just encodes the call to acceptOwnership()